Off the Loom: In the Mix
What happens when Perennials designs come off the loom? It's time to take the original concepts and inspiration, and decide how we introduce that vision to the world. Learn how the Perennials team creates showstopping collateral and marketing campaigns. Today we go behind the scenes of our Spring 2020 In the Mix campaign.
Easiest reactions found, calculated (electronic energies, gas phase; products apart; closed-shell steps only; machine-learned potential)

product, barrier, reaction energy (kcal/mol)

C/C(=N\O)C(C)(O)CO
C/C(O)=C(\C)NO.C=O	46.1 ± 0.6	+33.0 ± 0.6  (loss of formaldehyde)
C[C@@]1(NO)OC[C@]1(C)O	65.6 ± 0.6	+18.8 ± 0.6
C=C(CO)/C(C)=N/O.O	68.2 ± 0.7	+14.8 ± 0.6  (loss of water)
CC(=C\O)/C(C)=N/O.O	75.7 ± 0.7	+10.3 ± 0.6  (loss of water)
C/C(CO)=C(/C)N=O.O	83.0 ± 0.7	+31.4 ± 0.6  (loss of water)
C[C@H](N=O)[C@](C)(O)CO	85.9 ± 0.7	+19.3 ± 0.6  ([1,3] hydrogen shift)
C.C/C(=N\O)C(=O)CO	90.9 ± 0.7	+8.4 ± 0.6  (loss of methane)
C/C(=N\O)C(C)O.C=O	94.5 ± 0.6	+22.9 ± 0.6  (loss of formaldehyde)


CCSSC(C)(C)ON
CC(C)=O.CCS(N)=S	51.0 ± 2.1	-14.6 ± 0.6  (loss of acetone)
C=C.CC(C)(ON)SS	77.2 ± 0.6	+27.2 ± 0.6  (loss of ethylene)
C[CH-][SH+]SC(C)(C)ON	85.4 ± 0.7	+49.6 ± 0.6  ([1,2] hydrogen shift)


CS[C@](C)([SiH3])[C@@H](N)O
CSC(C)([SiH3])C=O.N	40.1 ± 0.6	+9.8 ± 0.6  (loss of ammonia)
CSC(C)([SiH3])C=N.O	50.0 ± 0.6	+12.9 ± 0.6  (loss of water)
CS[SiH2][C@@H](C)[C@@H](N)O	67.1 ± 0.6	-21.2 ± 0.6
CC(=[SiH2])C(N)O.CS	73.3 ± 0.6	+42.7 ± 0.6  (loss of methanethiol)
CSC(C)[SiH3].N=CO	94.8 ± 0.6	+13.2 ± 0.6

-----

Calculated relative energies of isomers, kcal/mol (gas phase, electronic energies; best shapes found; machine-learned potential, ±0.6 kcal/mol)

isomer,energy
BCC(=O)/C(=C/C)CC,0
CCC1(CC)BCC1=O,2
BCC(=O)/C(=C\C)CC,4
B=CC(=O)C(CC)CC,14
C=BC(C=O)(CC)CC,17

-----

Isomers by computed energy, kJ/mol (gas phase, electronic energies; best shapes found)

isomer,energy
CC[C@@H]1C[C@@](N)(O)CO1,0
NC(O)(CO)CC1CC1,63 ± 3
[NH3+]C(O)([CH-]O)CC1CC1,352 ± 3

---

isomer,energy
CC(=N/S)/C(O)=C/Cl,0
CC(=[NH+]/[S-])/C(O)=C/Cl,5 ± 2
C=C(NS)/C(O)=C/Cl,20 ± 2
OC1=C(NS)CC1Cl,50 ± 2
C=C(N[S-])C(=[OH+])CCl,138 ± 9
CC(=[NH+]/S)/C([O-])=C/Cl,145 ± 2

---

isomer,energy
CCC(C)(S)C(F)=S,0
CCC(CS)C(F)=S,4 ± 2
CC[C@@]1(C)S[C@]1(F)S,24 ± 2

---

isomer,energy
CCC(=N)C(CF)C(C)=N,0
C/C=C/C(N)(CF)C(C)=N,27 ± 3
C/C=C/N/C(CF)=C(\C)N,58 ± 3
CC[C@@H]1N[C@]1(CF)C(C)=N,60 ± 3
C=C(N)[C@@]1(CF)N[C@H]1CC,70 ± 3
CC/C=[NH+]\[C-](CF)C(C)=N,93 ± 3

---

isomer,energy
CC#C/C(C=O)=C\C,0
C=CC(=C=CC)C=O,17 ± 1
C=C/C(C#CC)=C/O,24 ± 1
C/C=C(/C=O)C1=CC1,90 ± 1

---

isomer,energy
CCN=C=NCC(N)C(=O)Cl,0
C=N/C(=N/CC)O/C(Cl)=C/N,104 ± 3
C/N=C(\O/C(Cl)=C/N)N1CC1,160 ± 3
Perennials Fonder and CEO Ann Sutherland describes the concepting, manufacturing, marketing, and selling of a new collection like a relay race. Once the designs are finalized and samples are approved, marketing “takes the baton” and begins working with our Perennials product development team to brainstorm the “campaign.” We discuss what inspired a designer on a certain fabric quality or rug design, and look for any themes coming up within the overall collection. For our recently-launched Spring 2020 In the Mix collection of rugs and fabrics, one theme seemed to reverberate throughout: music!
In the Mix‘s 100% solution-dyed acrylic fabrics and rugs feature patterns and textures that provide movement and intrigue. With calming colorways and a cozy feel, the spring collection debuts six fabric qualities—Good Vibrations, Bebop, Cadence, Overtones, Rock Steady, Doo-Wop. In the Mix also introduces four rugs that clients can “sync” their toes into—C Major, Vibrato, Fine Tune, and Do-Re-Mi.
The Concept
With the combination of patterns, we looked at ways to tell the story of harmonious layering. As a brand we emphasize the benefits of Perennials in the context of a busy lifestyle. Our fabrics and rugs are ideal for both comfort and chaos. Taking these two elements, our Creative Director Tom Nynas came up with a game plan to include a “One Woman Band” throughout the campaign.
In the Mix was carefully designed to play well together, so we needed a visual metaphor for this. Luckily, all of the fabrics and rugs have music-themed names, and that opened up some doors… Orchestras, rock bands, even barbershop quartets combine separate elements into a single piece of music, but none of them quite capture the Bohemian spirit of this collection like a one-woman band.
/*
Loss of hydrogen cyanide: 6 computed examples (electronic energies, gas phase; products apart; closed-shell steps only; from a machine-learned potential, ±0.6 kcal/mol)

reaction energy, barrier in kcal/mol
C=N/C(F)=C(/N)OC=N → C#N.C=NC(F)C(N)=O: -13.5, 31.0
[C-]#[N+]C(Cl)/C(C)=C\C → C#N.C=C/C(C)=C/Cl: 0.3, 45.4
N#CC1N=C(F)CN1 → C#N.Fc1c[nH]cn1: 1.4, 47.4
C=NC1(COC)C=CC1 → C#N.COCC1=CCC1: 3.1, 48.5
C=NOC(CC)ON=C=CC → C#N.CC=C=NOC(O)CC: -28.0, 55.8
CC(C#N)(CC=N)C(O)=S → C#N.CC(C)(C#N)C(O)=S: 7.6, 108.0

-----

Substituent effects on [R]C(N)(O)CC#N (loss of ammonia), calculated (gas phase, electronic energies; lowest routes found; ±3 kJ/mol)

R = acetoxy: CC(=O)OC(N)(O)CC#N → CC(=O)OC(=O)CC#N.N

barrier, kJ/mol
CP(C)C(N)(O)CC#N → CP(C)C(=O)CC#N.N: 163
N#CCC(N)(O)c1ccccc1 → N.N#CCC(=O)c1ccccc1: 166
N#CCC(N)(O)C(F)F → N.N#CCC(=O)C(F)F: 169
CC(=O)OC(N)(O)CC#N → CC(=O)OC(=O)CC#N.N: 170
N#CCC(N)(O)C1CCC1 → N.N#CCC(=O)C1CCC1: 174
CN(C)C(N)(O)CC#N → CN(C)C(=O)CC#N.N: 174
N#CCC(N)O → N.N#CCC=O: 174
CS(=O)C(N)(O)CC#N → CS(=O)C(=O)CC#N.N: 189
*/
After our creative team worked their magic and presented the final concept, it was time to find our One Woman Band. Fortunately lifestyle blogger and friend of the brand Jane Aldridge of Sea of Shoes was available to accept the challenge. And by challenge we mean model effortlessly while carrying a heavy drum on her back. Do not fear. No models were (seriously) harmed in the making of this campaign.
(simulation data from elsewhere)
Calculated start, saddle point and product (gas phase, electronic energies; ±0.6 kcal/mol)

CC#CCC(N)(O)CC#N → C=C=N.CC#CCC(N)=O

Start (Å)
C -1.000 0.353 -0.954
O -1.700 1.163 -1.870
N -1.153 -0.989 -1.440
C 0.491 0.712 -0.965
C -1.603 0.537 0.462
C -1.568 1.936 0.876
N -1.516 3.068 1.112
C 1.286 -0.145 -0.088
C 1.909 -0.879 0.638
C 2.697 -1.754 1.503
H -1.698 2.069 -1.548
H -2.125 -1.270 -1.424
H -0.605 -1.636 -0.889
H 0.607 1.757 -0.668
H 0.826 0.615 -1.997
H -1.047 -0.068 1.178
H -2.639 0.200 0.441
H 2.110 -2.090 2.356
H 3.572 -1.228 1.882
H 3.036 -2.631 0.956

Saddle point (Å), 42.8 kcal/mol above the start
C -0.876 0.550 -1.157
O -1.580 1.502 -1.647
N -1.297 -0.712 -1.381
C 0.611 0.758 -0.973
C -1.231 0.866 1.298
C -1.685 2.088 0.912
N -2.028 3.025 0.267
C 1.274 -0.335 -0.273
C 1.783 -1.264 0.306
C 2.418 -2.365 1.023
H -1.765 2.341 -0.917
H -2.284 -0.831 -1.530
H -0.802 -1.448 -0.910
H 0.759 1.709 -0.464
H 1.024 0.863 -1.981
H -0.239 0.792 1.719
H -1.960 0.136 1.623
H 1.772 -2.726 1.823
H 3.356 -2.038 1.468
H 2.630 -3.194 0.353

Product (Å), 16.5 kcal/mol from the start
C -0.841 0.465 -1.592
O -1.528 1.407 -1.951
N -1.273 -0.811 -1.608
C 0.601 0.685 -1.150
C -1.186 1.207 2.091
C -1.569 2.123 1.230
N -1.921 3.029 0.491
C 1.230 -0.442 -0.472
C 1.720 -1.394 0.086
C 2.338 -2.525 0.772
H -1.944 2.766 -0.498
H -2.233 -0.979 -1.840
H -0.720 -1.534 -1.184
H 0.597 1.568 -0.514
H 1.159 0.949 -2.050
H -0.141 1.105 2.338
H -1.914 0.560 2.552
H 1.689 -2.897 1.563
H 3.283 -2.227 1.221
H 2.534 -3.339 0.077

Changing bonds at start, saddle and product (Å; atoms numbered as listed): C1-C5 1.55, 2.50, 3.77; O2-H11 0.96, 1.13, 2.03; N7-H11 2.85, 1.39, 1.02


NCN1CNCOC1=O → C=N.OC1=NCNCO1

Start (Å)
N -1.072 1.326 -2.019
C -1.343 0.143 -1.245
N -0.451 -0.117 -0.113
C 0.615 -1.103 -0.266
N 1.240 -1.406 0.992
C 1.548 -0.187 1.661
O 0.392 0.629 1.921
C -0.519 0.765 0.926
O -1.364 1.626 1.001
H -0.136 1.319 -2.399
H -1.173 2.141 -1.429
H -2.355 0.218 -0.859
H -1.280 -0.732 -1.892
H 1.383 -0.731 -0.951
H 0.189 -2.009 -0.693
H 0.628 -1.973 1.565
H 2.242 0.386 1.045
H 1.985 -0.374 2.636

Saddle point (Å), 40.3 kcal/mol above the start
N -1.470 1.664 -1.791
C -1.431 0.356 -1.826
N -0.209 -0.172 -0.258
C 0.638 -1.341 -0.098
N 1.103 -1.536 1.261
C 1.564 -0.290 1.771
O 0.562 0.746 1.747
C -0.216 0.764 0.645
O -0.978 1.794 0.591
H -0.752 2.091 -2.362
H -1.369 1.901 -0.528
H -2.224 -0.180 -1.329
H -0.902 -0.183 -2.604
H 1.512 -1.256 -0.748
H 0.080 -2.224 -0.407
H 0.351 -1.887 1.841
H 2.408 0.048 1.167
H 1.861 -0.372 2.811

Product (Å), 22.1 kcal/mol from the start
N -1.585 1.757 -2.137
C -1.556 0.661 -2.782
N 0.143 -0.314 -0.159
C 0.726 -1.557 0.321
N 0.927 -1.628 1.760
C 1.493 -0.403 2.205
O 0.687 0.747 1.869
C 0.152 0.683 0.635
O -0.400 1.847 0.348
H -2.046 2.498 -2.658
H -0.825 1.793 -0.544
H -1.077 -0.187 -2.306
H -1.982 0.547 -3.777
H 1.691 -1.706 -0.166
H 0.080 -2.382 0.026
H 0.045 -1.788 2.228
H 2.469 -0.272 1.737
H 1.587 -0.373 3.284

Bond lengths, start to saddle to product (Å; atoms in order): N1-H11 1.01, 1.29, 1.76; C2-N3 1.46, 2.06, 3.27; O9-H11 2.49, 1.19, 0.99


CCS/C=C(/C)C(O)P → C=C.C[C@H](C=S)[C@@H](O)P (loss of ethylene)

Start (Å)
C -0.236 0.050 -2.733
C -1.256 -0.978 -2.279
S -0.849 -1.755 -0.695
C -1.086 -0.372 0.364
C -0.242 0.061 1.309
C -0.624 1.214 2.192
C 1.141 -0.489 1.558
O 1.295 -1.889 1.460
P 2.334 0.345 0.362
H 0.746 -0.406 -2.847
H -0.148 0.854 -2.004
H -0.535 0.484 -3.687
H -2.251 -0.541 -2.187
H -1.326 -1.806 -2.983
Back to the text.
The Shoot
Using musical accessories like cassette tapes, records, instruments, and even a cymbal-clapping monkey, we demonstrated the power of tones and melodies working harmoniously – just like Perennials fabrics and rugs! With rhythm and (shades of) blues, In the Mix hits perfect pitch.
In every campaign we also strive to show a variety of textile applications, from pillows and rugs to upholstery and drapery. In this particular collection, texture is pivotal so it was crucial to show the piles in rugs and coziness of fabric qualities like Doo-Wop. The completed campaign expertly blends theme, performance, and design – all with the panache of Perennials flair!
Browse In the Mix textiles below!